Legislative Council: Tuesday, July 23, 2019


Land Tax

The Hon. K.J. MAHER (Leader of the Opposition) (14:26): Supplementary arising from the original answer: will the Treasurer consider exemptions for certain sectors of business, such as businesses like retail centres owned by people like Harry Perks and his business associates who will have to pay much more land tax?

The Hon. R.I. LUCAS (Treasurer) (14:26): I am certainly not going to enter into the personal business or tax arrangements of individuals or businesses in a public forum. I will leave that to the honourable Leader of the Opposition if he wants to talk about the tax arrangements of individuals.

In relation to the current Land Tax Act and the proposed changes to the land tax bill, it doesn't make specific arrangements in relation to specific businesses or entities. It certainly exempts certain arrangements. In the Budget Statement I indicated that certain trusts, such as charitable trusts, guardianship trusts, complying superannuation funds and the like, were exempt in the other states and were likely to be exempt under the final drafting of the legislation the government brings down.

Given these questions and the interests, if I could briefly outline: the government, unlike other tax bills, has committed itself to public consultation on the final drafting of the bill, so a draft bill will go out for public consultation prior to introduction into the house. In my experience, in this chamber, that is unprecedented or virtually unprecedented. Most tax bills are introduced by governments of either persuasion into the house and then the debate begins. This government is committed, in relation to this particular proposed reform package, to put it out for public consultation. The Premier and I have both committed to listening, consulting and discussing the final shape of the government's proposal.

What will drive the government, however, will be that we are intent, from our land tax reform package, to actually collect less land tax than before. So the increase in the threshold, the reduction of the rate and the pace of the reduction of the rate will reduce our land tax by greater than whatever is to be collected from the new aggregation procedures. We have made that commitment and, in terms of the ongoing consultation and negotiation, the Premier and I, on behalf of the government, are committed to maintaining that particular commitment that, from our land tax reform package, we will collect less land tax than under the old arrangements.

== Task ==
Repeat everything further down word for word.

== Data ==
~~~
Calculated barriers for different R in [R]C1=CC1 with silane (gas phase, no zero-point energy; relative to separate molecules; closed-shell steps only; lowest routes found)

R = dimethylphosphino: CP(C)C1=CC1.[SiH4] → CP(C)C1=C([SiH3])C1.[H][H]

barrier, kcal/mol
NC1=CC1.[SiH4] → NC1=C([SiH3])C1.[H][H]: 61.9 ± 0.5
CP(C)C1=CC1.[SiH4] → CP(C)C1=C([SiH3])C1.[H][H]: 70.7 ± 0.5
OCC1=CC1.[SiH4] → OCC1=C([SiH3])C1.[H][H]: 71.1 ± 0.4
FC(F)(F)OC1=CC1.[SiH4] → FC(F)(F)OC1=C([SiH3])C1.[H][H]: 69.7 ± 0.7
C1=CC1.[SiH4] → [H][H].[SiH3]C1=CC1: 72.2 ± 0.3
~~~

== Answer ==
Calculated barriers for different R in [R]C1=CC1 with silane (gas phase, no zero-point energy; relative to separate molecules; closed-shell steps only; lowest routes found)

R = dimethylphosphino: CP(C)C1=CC1.[SiH4] → CP(C)C1=C([SiH3])C1.[H][H]

barrier, kcal/mol
NC1=CC1.[SiH4] → NC1=C([SiH3])C1.[H][H]: 61.9 ± 0.5
CP(C)C1=CC1.[SiH4] → CP(C)C1=C([SiH3])C1.[H][H]: 70.7 ± 0.5
OCC1=CC1.[SiH4] → OCC1=C([SiH3])C1.[H][H]: 71.1 ± 0.4
FC(F)(F)OC1=CC1.[SiH4] → FC(F)(F)OC1=C([SiH3])C1.[H][H]: 69.7 ± 0.7
C1=CC1.[SiH4] → [H][H].[SiH3]C1=CC1: 72.2 ± 0.3